who was appointed by former President Barack Obama, ruled Tuesday that the law violates the free exercise and establishment clauses of the First Amendment.
What follows is a data listing that someone left in the page.
'''
Easiest reactions found, calculated (gas phase, no zero-point energy; reactants and products apart; machine-learned potential, ±0.7 kcal/mol)

{
  "reactant": "CC1C=NC1=S.SC1=NC12CO2",
  "reactions_kcal_mol": [
    {
      "product": "C[C@H]1C=N[C@]1(S)OCC1=NC1=S",
      "barrier": 10.3,
      "reaction_energy": -35.8
    }
  ]
}
{
  "reactant": "C[C@H](N)C1=C[C@@]1(N)C#CF",
  "reactions_kcal_mol": [
    {
      "product": "CC(N)=C=CC(N)=C=CF",
      "barrier": 28.9,
      "reaction_energy": -41.6
    },
    {
      "product": "C#CF.CC(N)C1=CC1=N",
      "barrier": 54.5,
      "reaction_energy": 20.9
    }
  ]
}

* * *

Calculated start, saddle point and product (gas phase, no zero-point energy; ±0.6 kcal/mol)

N[C@H]1CO[C@H]1ONCS → N[C@H]1CO[C@H]1O[NH2+]C[S-] ([1,3] hydrogen shift)

Start (Å)
N 0.70 0.08 -1.83
C -0.07 1.20 -1.34
C -1.57 0.98 -1.15
O -1.52 1.57 0.17
C -0.10 1.62 0.15
O 0.50 0.80 1.11
N -0.02 -0.55 0.98
C 0.97 -1.38 1.64
S 0.30 -3.03 1.90
H 0.66 -0.67 -1.15
H 1.66 0.34 -1.97
H 0.13 2.06 -1.97
H -2.25 1.53 -1.81
H -1.86 -0.07 -1.10
H 0.29 2.61 0.40
H -0.86 -0.55 1.56
H 1.24 -1.01 2.63
H 1.87 -1.42 1.03
H 0.14 -3.32 0.60

Saddle point (Å), 34.5 kcal/mol above the start
N 0.74 -0.33 -1.87
C -0.07 0.80 -1.53
C -1.55 0.54 -1.19
O -1.44 1.42 -0.03
C -0.04 1.54 -0.16
O 0.65 0.95 0.92
N 0.07 -0.32 1.25
C 0.94 -1.15 2.13
S 0.34 -2.74 1.52
H 0.80 -1.03 -1.14
H 1.68 -0.06 -2.13
H 0.02 1.54 -2.32
H -2.29 0.91 -1.89
H -1.77 -0.48 -0.89
H 0.32 2.56 -0.15
H -0.82 -0.12 1.70
H 0.76 -0.94 3.18
H 1.97 -0.93 1.86
H -0.10 -1.36 0.59

Product (Å), 26.1 kcal/mol from the start
N 0.83 -0.58 -1.43
C 0.06 0.62 -1.44
C -1.46 0.41 -1.46
O -1.62 1.21 -0.25
C -0.24 1.51 -0.19
O 0.31 1.24 1.10
N -0.05 -0.06 1.54
C 1.08 -1.07 1.73
S 0.29 -2.62 1.42
H 0.53 -1.31 -0.78
H 1.82 -0.43 -1.36
H 0.41 1.26 -2.25
H -2.00 0.84 -2.29
H -1.77 -0.63 -1.29
H -0.02 2.57 -0.30
H -0.56 0.05 2.42
H 1.46 -0.92 2.74
H 1.84 -0.76 1.01
H -0.71 -0.53 0.90

Bond lengths, start to saddle to product (Å; atoms in order): S9–H19 1.34, 1.72, 2.38; N7–H19 2.80, 1.24, 1.03


O=NC1CCC1=C=CS → SC1C#CCC/C=N/O1 ([3,3] sigmatropic shift)

Start (Å)
O 1.30 -2.39 -0.92
N 0.59 -1.92 -0.06
C 1.07 -0.61 0.44
C 0.64 -0.30 1.89
C -0.01 1.03 1.41
C 0.15 0.52 -0.01
C -0.40 0.78 -1.16
C -0.96 1.01 -2.32
S -2.46 0.28 -2.89
H 2.12 -0.48 0.20
H -0.10 -1.02 2.23
H 1.44 -0.23 2.62
H -1.02 1.24 1.74
H 0.62 1.90 1.61
H -0.53 1.70 -3.03
H -2.62 -0.55 -1.86

Saddle point (Å), 25.4 kcal/mol above the start
O 0.67 -1.28 -1.59
N 0.35 -1.45 -0.34
C 0.99 -0.57 0.43
C 0.55 -0.30 1.85
C -0.00 1.12 1.59
C -0.17 0.97 0.12
C -0.49 1.00 -1.09
C -0.53 0.29 -2.25
S -1.96 -0.53 -2.80
H 1.90 -0.11 0.05
H -0.25 -0.99 2.11
H 1.34 -0.34 2.59
H -0.93 1.37 2.10
H 0.74 1.89 1.80
H 0.15 0.53 -3.06
H -2.53 -0.63 -1.60

Product (Å), -1.0 kcal/mol from the start
O 0.67 -1.00 -1.71
N 0.27 -1.32 -0.36
C 1.03 -0.68 0.44
C 0.46 -0.27 1.76
C -0.03 1.21 1.51
C -0.42 1.32 0.09
C -0.47 0.98 -1.07
C -0.28 -0.01 -2.15
S -1.86 -0.72 -2.69
H 1.91 -0.16 0.07
H -0.39 -0.90 1.99
H 1.17 -0.29 2.58
H -0.85 1.45 2.19
H 0.78 1.90 1.72
H 0.16 0.41 -3.04
H -2.31 -0.97 -1.45

Bond lengths, start to saddle to product (Å; atoms in order): C3–C6 1.53, 1.95, 2.49; O1–C8 4.32, 2.08, 1.44

* * *

Calculated reaction energies (electronic energies, gas phase; products in contact; machine-learned potential, ±2 kJ/mol)

reactant: NC(F)C=[N+]([O-])[O-]
product: F.N=CC=[N+]([O-])[O-]
reaction energy: -90 kJ/mol

reactant: NC(F)C=[N+]([O-])[O-]
'''
Back to the page.
The Religion Clauses of the First Amendment: Where is the Supreme Court Heading?Michael W. McConnellSt. John's University School of Law
Freedoms of speech, press, right to assemble peacefully, and to petition the government for a redress of grievances are vital for a functioning democracy. Freedom of religion is enshrined by the First Amendment clause that prohibits the government from establishing one set religion for all and allo...
Unrelated to the piece above, a data listing:
'''
Calculated reactions, lowest barriers found (electronic energies, gas phase; products apart; from a machine-learned potential, ±3 kJ/mol)

C[C@@H]1C[C@@]1(C#CF)CN
* C=CCC(=C=CF)CN, barrier 142 kJ/mol; energy change -65 kJ/mol
* C=N.C[C@@H]1C[C@@H]1C#CF, barrier 428 kJ/mol; energy change 103 kJ/mol

-----

Calculated relative energies of isomers, kcal/mol (gas phase, electronic energies; best shapes found; ±0.6 kcal/mol)

isomer,energy
CC1CC(S)=C(Br)C1=O,0.0
CC1CC(=S)C(Br)=C1O,3.8
C[C@H]1CC(=S)[C@@H](Br)C1=O,8.7
CC1=C(O)C(Br)=C(S)C1,14.0
CC1C=C(S)C(Br)=C1O,15.7
CC(C)C(=O)C(Br)=C=S,28.1
CC(=C=O)C/C(S)=C/Br,32.7
CC/C=C(/S)C(Br)=C=O,36.7

isomer,energy
N[C@H]1C[C@@H](O)CC1=O,0.0
CC(=O)C(N)CC=O,7.2
N[C@H]1C[C@@H](O)C=C1O,9.0
CC(N)C(=O)CC=O,9.2
NC1=C(O)CC(O)C1,9.3
C=C(O)C(N)CC=O,15.9
N[C@H]1C[C@@H]2C[C@@]1(O)O2,22.8

isomer,energy
C=CC(=C)C(F)(Br)N=O,0.0
O=NC(F)(Br)C1=CCC1,6.9
ON1[C@]2(C=CC2)[C@@]1(F)Br,17.6

isomer,energy
C/C=C(F)\N=C(/C)Cl,0.0
C=CC(N)(F)C(=C)Cl,3.9
C=C(Cl)N/C(F)=C\C,9.6
C=C[C@]1(F)N[C@@]1(C)Cl,16.5
C=C[C-](F)/[NH+]=C(/C)Cl,40.8
'''
Back to the piece.
First AmendmentU.S. Constitutionconstitutional lawseparation of church and statereligious freedomThis article addresses whether the religion clauses of the U.S. Constitution prohibit the injection of religious values into political debate. I argue that Chr...
The Supreme Court's treatment of religion under the First Amendment has shifted significantly in the past quarter century. Though the Court had focused on separation for the Establishment Clause and accommodation for the Free Exercise Clause for several years, the Court has begun to increasingly ...
First Amendment - Free Speech, Press, Religion: Despite the broad freedom of expression guaranteed by the First Amendment, there are some historically rooted exceptions. First, the government may generally restrict the time, place, or manner of speech, i
This Supreme Court case established the “Lemon Test” for determining when a state or federal law violates the Establishment Clause—that’s the part of the First Amendment that prohibits the government from declaring or financially supporting a state religion. Ten Commandments Cases (2005): In ...
The First Amendment to the U.S. Constitution provides that: This language restricts government both more and less than it would if it were applied literally. It restricts government more in that it applies not only to Congress, but to all branches of the
What is the Free Speech Clause? What constitutional amendment protects the rights of interest groups? What does the First Amendment state about religion? Is the First Amendment a law? What does the 5th Amendment protect? How many words are in the First Amendment?
[simulation data, not part of this page]
+++
[4+2] cycloaddition: 6 computed examples (electronic energies, gas phase; relative to separate molecules)

(barrier, reaction energy; kJ/mol)
C/N=C(\C)C#N.SC1C=CCC1 → CC1=C=N[C@H]2[C@H](CC[C@H]2S)N1C: 186 ± 4, 77 ± 4
C=C=C(S)C=C.Clc1cc[nH]c1 → C=C1C(S)=CC[C@H]2C(Cl)=CN[C@@H]12: 101 ± 4, -150 ± 4
N=CC#CN=S.NCC=O → N=CC1=C=NSOC1CN: 44 ± 9, -109 ± 9
C1=CN=CCC1.S=C1NCSN1 → C1=N[C@H]2CC[C@@H]1[C@]1(NCSN1)S2: 101 ± 4, -83 ± 4
C=C=C(S)C=C.Clc1cc[nH]c1 → C=C/C(S)=C1\C[C@H]2C=C(Cl)[C@@H]1N2: 103 ± 4, -88 ± 4
C=C(Br)C#CS.C=C(N)PF → NC1(PF)CC(S)=C=C(Br)C1: 89 ± 3, -78 ± 3

-----

[R]C(C(=O)O)C(=O)O (loss of water): calculated barriers for 6 substituents R (gas phase, no zero-point energy; products apart; closed-shell steps only; lowest routes found)

R = cyclopropyl: O=C(O)C(C(=O)O)C1CC1 → O.O=C=C(C(=O)O)C1CC1

barrier, reaction energy (kcal/mol)
R = ethynyl, 63.2 ± 0.4, 25.8 ± 0.4
R = trifluoromethyl, 70.8 ± 0.8, 28.3 ± 0.8
R = 2-thienyl, 73.3 ± 0.8, 27.3 ± 0.8
R = cyclopropyl, 74.1 ± 0.4, 29.0 ± 0.4
R = aminomethyl, 74.8 ± 0.6, 29.1 ± 0.6
R = ethyl, 75.1 ± 0.4, 29.3 ± 0.4

-----

Calculated barriers (gas phase, no zero-point energy; relative to separate molecules; closed-shell steps only)

reactant: O=[C:4]=N[C@@:3]1(CO)[SiH2]C[C@H:2]1[CH3:1]
product: O=[CH:4]/N=[C:3](/CO)[SiH2]C[CH:2]=[CH2:1]
bonds: broken C1–H5, C2–C3; formed C4–H5
barrier: 238 ± 3 kJ/mol

reactant: C[C@@H]1C[SiH2:1][C@:2]1(C[OH:3])N=[C:4]=O
product: CC(C[SiH3:1])[C:2]1=N[C:4](=O)[O:3]C1
bonds: broken Si1–C2, O3–H5; formed Si1–H5, O3–C4
barrier: 261 ± 3 kJ/mol

reactant: C[C@@H:1]1[CH2:2][SiH2][C@:3]1(CO)N=[C:4]=O
product: C/[CH:1]=[CH:2]/[SiH2]/[C:3](CO)=N\[CH:4]=O
bonds: broken C1–C3, C2–H5; formed C4–H5
barrier: 317 ± 3 kJ/mol

reactant: CC1=C2O[C@@H](C)[C@@:2]1(C)[NH:1]2
product: CC1=[C:2](C)C(C)OC1=[NH:1]
bonds: broken N1–C2
barrier: 28 ± 9 kJ/mol

reactant: C[C@]12NC(=[C:1]1C)[O:3][C@H:2]2C
product: C[C@]12NC(=[O:3])[C@@:1]1(C)[C@H:2]2C
bonds: broken C2–O3; formed C1–C2
barrier: 70 ± 9 kJ/mol

reactant: CC(C)(C(=S)Cl)C(=[NH:1])[OH:2]
product: CC(C)(C(=S)Cl)C([NH2:1])=[O:2]
bonds: broken O2–H3; formed N1–H3
barrier: 141 ± 3 kJ/mol

reactant: C[C:1](C)(C(Cl)=[S:4])[C:2](=N)[OH:3]
product: C[C:1](C)=C(Cl)[SH:4].N=[C:2]=[O:3]
bonds: broken C1–C2, O3–H5; formed S4–H5
barrier: 167 ± 3 kJ/mol

reactant: CC(C)(C(=N)[OH:1])[C:2](Cl)=[S:3]
product: CC1(C)C(=N)[O:1][C:2]1(Cl)[SH:3]
bonds: broken O1–H4; formed O1–C2, S3–H4
barrier: 225 ± 3 kJ/mol

reactant: CC(C)(C(=S)Cl)[C:1](=[NH:2])[OH:3]
product: CC(C)(C(=S)Cl)[C:1]#[N:2].[OH2:3]
bonds: broken C1–O3, N2–H4; formed O3–H4
barrier: 263 ± 3 kJ/mol

reactant: F[n:1]1[o:2]cc[s:3][o:4]1
product: C(C=[S:3])=[O:2].F[N:1]=[O:4]
bonds: broken N1–O2, S3–O4
barrier: 4 ± 2 kJ/mol

reactant: CC[C@@H](C=N)[C@@H:2]([CH2:1]CC)[F:3]
product: CCC(C=N)/[CH:2]=[CH:1]\CC.[FH:3]
bonds: broken C1–H4, C2–F3; formed F3–H4
barrier: 258 ± 3 kJ/mol

reactant: CCC[C@@H](F)[C@H:1](C=[NH:2])[CH2:3][CH3:4]
product: CCCC(F)/[CH:1]=C/[NH2:2].[CH2:3]=[CH2:4]
bonds: broken C1–C3, C4–H5; formed N2–H5
barrier: 265 ± 3 kJ/mol

reactant: CC[CH2:1][C@@H:2](F)[C@H:3](C=[NH:4])CC
product: CC/[CH:1]=[CH:2]/F.CC/[CH:3]=C/[NH2:4]
bonds: broken C1–H5, C2–C3; formed N4–H5
barrier: 272 ± 3 kJ/mol

reactant: CCC[C@@H:1](F)[C@@H:2](CC)[CH:3]=N
product: CCC/[C:1](F)=[CH:2]\CC.N=[CH2:3]
bonds: broken C1–H4, C2–C3; formed C3–H4
barrier: 352 ± 9 kJ/mol

reactant: C[CH:1]1[CH2:2]C2=C(CCC2)C[O:3]1
product: C/[CH:1]=[CH:2]/C1=C(C[OH:3])CCC1
bonds: broken C1–O3, C2–H4; formed O3–H4
+++
The first amendment formed our country and brought us together to be the free country we are. The first amendment talks about how we get the freedom of religion, freedom of speech, Freedom of press. Amendment 1 is the most important Amendment because it doesn’t allow Congress to make laws...